Good journalism is only ever as good as our sources of information. Most of those sources are personal, many are official, and some will be anonymous whistle-blowers. Together they provide reporters with the lifeblood of their trade – reliable, accurate and truthful information.
Journalists need to be as transparent as possible in their relations with sources. The news media have great power and people can be flattered when they are approached by reporters without understanding fully the risks to themselves and to others when they come into the public eye. This is particularly true of people caught up in humanitarian disasters, war or other traumatic events.
Journalists have to assess the vulnerability of sources as well as their value as providers of information. They have to explain the process of their journalism and why they are covering the story.
They should not, except in the most extraordinary circumstances, use subterfuge or deception in their dealings with sources.
Some questions that the ethical journalist will ask in establishing good relations with a source include:
- Have I clarified with my source the basis of our relations and have I been fully transparent about my intentions?
- Have I taken care to protect the source – for instance if they are a young person or someone in vulnerable circumstances – to ensure they are aware of the potential consequences of publication of the information they give?
- Am I confident the source fully understands the conditions of our interview and what I mean by off-the-record, on background, not-for attribution, or other labels?
- If a source asks for conditions before agreeing to an interview, what are my limits?
- Would I pay for a source’s expenses related to an interview? What legitimate costs could be paid?
- Would I agree to provide legal representation?
Of paramount importance is the need for journalists to reassure sources that their identity will be protected. But often this is easier said than done.
Protection of sources is well recognised in international law as a key principle underpinning press freedom. It has been specifically recognised by the United Nations and the Council of Europe.
Journalists and news media should establish guidelines and internal rules that help protect sources. Reporters may benefit from a clause in their contracts or agreements that clearly states their duties and obligations. National Public Radio in the United States has a clause in its guidelines that spells it out:
“Journalists must not turn over any notes, audio or working materials from their stories or productions, nor provide information they have observed in the course of their production activities to government officials or parties involved in or considering litigation. If such materials or information are requested in the context of any governmental, administrative or other legal processes this must be reported to the company.”
When faced with the decision to tell or not to tell in these circumstances, journalists must consider the impact of their actions and ask themselves some sharp questions:
- Who will benefit if this source is revealed?
- Who will suffer and who will lose?
- Will a criminal or powerful figure guilty of malpractice escape justice?
- Is this a case where the police and other investigating authorities are genuinely unable to provide the required information?
- Will the work of other journalists and the mission of media be compromised by revealing information?
- Will the public interest be served or not be served by cooperation?
In the end, journalists have to make their own decisions, based upon conscience and their own responsibility, but revealing a source of information is never to be taken lightly.
Don’t Get too Close to the Source
Sometimes journalists make the mistake of getting too close to their source. They sometimes create cosy relations that are ambiguous and can easily undermine the ethical base of their work. Powerful sources have their own agenda and accepting what they say without question crosses an ethical line and compromises newsroom independence.
The New York Times and other major news media in the United States, for instance, were heavily criticised before the invasion of Iraq in 2003 for relying too heavily on anonymous sources of information inside the government. Media coverage was highly deferential despite abundant evidence of the government’s flagrant misuse of intelligence information.
A chief offender was New York Times reporter Judith Miller, who produced stories in 2001 and 2002 about the government of Saddam Hussein in Iraq based on false information supplied by unnamed sources. She appeared to accept without question dubious information about weapons of mass destruction in Iraq from anonymous sources, including some at the Bush White House prior to the United States invasion in 2003.
Source Review of Content
The issue of who controls the story – the source or the reporter – comes up whenever copy approval is demanded, whether by high-profile and powerful figures or by sources themselves. It was a row at the heart of the falling out between WikiLeaks founder Julian Assange and some major media over the handling of leaked official documents.
In many countries leading politicians and their spin doctors simply refuse exclusive interviews unless they can sign off on the final article. In Germany, it is accepted practice, even within the elite press, for journalists to submit the quotes they plan to use to politicians and other public figures, although most journalists claim they go along with this only for fact-checking and points of accuracy.
Given these conditions, journalists should ask themselves:
- Are there potential benefits to the accuracy of the story in allowing a source to review portions or all of it in advance of publication? In particular, are there technical aspects that might be clarified if incorrect?
- Are there potential pitfalls in doing so? Might the source respond in a manner harmful to the story or to others involved?
- If the source wants to change something in the story, such as a quote, how will I respond?
Anonymous Sources
Anonymity is a right that should be enjoyed by those who need it and should never be granted routinely to anyone who asks for it. People who may lose their job for whistleblowing; or young children; or women who are the victims of violence and abuse and others who are vulnerable and at risk from exposure are obviously entitled to it, but anonymity is not a privilege to be enjoyed by people who are self-seeking and who benefit by personal gain through keeping their identity secret.
Journalists should ask themselves:
- What is the likely motivation for demanding anonymity? Does that motivation potentially compromise me and my publication?
- Are there other methods I can employ to increase credibility while granting anonymity?
- Is there no other way to get and publish this information? Have I exhausted all other methods and potential sources?
- Do I or my colleagues have history with this source that speaks to his/her credibility?
- Have I maximised the level of identification that can be published without revealing the source’s personal identity?
Social Media and User-Generated Content
In today’s digital environment, rumour and speculation circulate freely and knowing what is real and how to verify news and information is essential. Reporters must be alert to the danger of falling for bad information from online sources whether it is user-generated content or social media. Digital-age sourcing is a major challenge, particularly in emergency coverage where rumour and falsehood can quickly add to the tension and uncertainty surrounding traumatic events.
Some questions a reporter might ask, in the case of social media, include:
[a table of results, not part of this article]
'''
Isomers by computed energy, kJ/mol (gas phase, electronic energies; best shapes found; machine-learned potential, ±3 kJ/mol)

O=C(C=S)C1CCC=N1 < O=C(C=S)/C=N\C1CC1 < O/C(C=S)=C\N=C1CC1 < OC(=C=NC1CC1)C=S < OC(=C=S)/C=N\C1CC1 < [O-]C(=C=NC1CC1)C=[SH+]
0, 127, 139, 145, 179, 223

* * *

Isomers by computed energy, kJ/mol (electronic energies, gas phase; best shapes found; ±2 kJ/mol)

isomer,energy
C=CC(C)[Si](C)(C)O,0
CC(C=O)[Si](C)(C)C,85
C=CC(O)[Si](C)(C)C,153
C[C@H]1O[C@@H]1[Si](C)(C)C,183

---

isomer,energy
Cl[C@]12C[C@H](CON1)CO2,0
OCC1CON=C(Cl)C1,5
C=C(CO)C/C(Cl)=N\O,42
C=C(CO)CC(Cl)N=O,116

---

isomer,energy
O=CC(=O)NCBr,0
N=C(C=O)OCBr,87
N=C1O[C@H](Br)[C@@H]1O,106

---

isomer,energy
C/C=C/CN=C=S,0
C=CC(C)SC#N,14
C[C@H]1C[C@@H]1N=C=S,25

* * *

Isomers, calculated energies in kcal/mol (electronic energies, gas phase; best shapes found; ±0.6 kcal/mol)

| isomer | energy |
|---|---|
| C[C@H]1C(P)=NC[C@H](Cl)[C@H]1C=O | 0.0 |
| C[C@H]1C(P)=NC[C@@H](Cl)[C@H]1C=O | 0.3 |
| C/C=C(\P)N1CC(Cl)C=CO1 | 50.3 |
| C/C=C(\[PH-])[NH+]1CC(Cl)C=CO1 | 88.5 |

| isomer | energy |
|---|---|
| COP(N)C#CCO | 0.0 |
| C=C=C(O)P(N)OC | 0.3 |
| COP(N)/C=C1\CO1 | 6.5 |

| isomer | energy |
|---|---|
| C=C1C(C)C(=O)N1C | 0.0 |
| C=CC(=O)N(C)C=C | 6.2 |
| C[N+]1=CCCC=C1[O-] | 21.4 |
| C=C[N+](=C)/C([O-])=C\C | 54.6 |

| isomer | energy |
|---|---|
| N=C(O)C(=O)C=O | 0.0 |
| Oc1conc1O | 20.6 |
| O=CC1(O)NC1=O | 21.4 |
| O=c1[nH]occ1O | 21.7 |
| [O-]c1co[nH+]c1O | 46.2 |
| O=C/C(O)=C1\NO1 | 65.0 |
'''
-- end --
- Have I corroborated the origin including location, date and time of images and content that I am using from social media?
- Have I confirmed that this material is the original piece of content?
- Have I verified the social media profiles of accounts I am using to avoid use of fake information?
- Is the account holder known to me and has it been a reliable source in the past?
- Have I asked direct questions of the content provider to verify the provenance of the information?
- Are any websites linked from the content?
- Have we looked for and found the same or similar posts/content elsewhere online?
- Have I obtained permission from the author or originator to use the material whether pictures, videos or audio content?
- Have I collaborated with others to verify and confirm the authenticity of content?
In the case of user-generated content:
- What do I know about the actual origin of this content? Can I verify the source?
- Are there copyright or legal issues around using the content?
- Have I ensured that all the information can be used and that the conditions for use are clear, for instance through Creative Commons Licence?
- Am I confident that there have been no reality-offering alterations (eg Photoshop) used?
In the case of sourcing breaking news:
- Before I report or retweet a development reported elsewhere, how confident am I in its accuracy?
- Would I potentially cause harm if I reported something before it is established at 100% certainty? Is there potential harm in not reporting it?
- Have I been careful to question first-hand accounts that can be inaccurate and manipulative, emotional or shaped by faulty memory and limited perspective?
- Have I triangulated the information with other credible sources?
- Have I acknowledged that the material I am using can be copied, distributed, and displayed, including derivative works based on it, and have I given credit to the original author and source?
Find out More: Craig Silverman, Editor of Regret the Error at the Poynter Institute, and Media Editor at BuzzFeed, has collaborated with the European Journalism Centre to produce a useful Verification Handbook.
You can read this article in Spanish thanks to FNPI: Preguntas que todo periodista debe hacerse sobre sus fuentes
When Human Rights Trump Protection of Sources
What follows is numbers from a calculation that someone left in the article.
=====
Addition, calculated barrier and reaction energy (gas phase, no zero-point energy; relative to separate molecules; closed-shell steps only; from a machine-learned potential)

(barrier, reaction energy; kJ/mol)
N=Nc1nc(=N)o[nH]1.OC#C[SiH3]>>Nc1n/c(=N\NC([SiH3])=C=O)[nH]o1  5 ± 4  -215 ± 4
C=C(N)C(=O)F.S=C1C=C1>>N=C(CC1(S)C=C1)C(=O)F  80 ± 3  -45 ± 3
B1C=COC1.C1PC2CP12>>B1CO[C@@H](P2CP3C[C@@H]32)C1  166 ± 3  -44 ± 3
C=C(Cl)CNO.COCC(N)F>>COC[C@@H](F)N[C@](C)(Cl)CNO  248 ± 4  -104 ± 4
C=C(CO)N=O.C=C=NCCN>>C=C(CC(CO)N=O)/N=C/CN  110 ± 9  -130 ± 4
CC(=O)/C=C/Cl.[CH2-][S+](C)C>>CC(=O)C([CH-]Cl)C[S+](C)C  88 ± 3  56 ± 3
=====
Over the years there have been hundreds of cases when courts and public authorities ordered journalists to hand over material or information that would reveal a source of information. In most cases the ethical reporter will instinctively demur. some will go to jail rather than betray a confidence.
Sometimes there are hard choices to be made. War correspondent Jonathan Randal of the Washington Post, for instance, famously refused to answer a subpoena in 2002 ordering him to appear before the International Tribunal for the Former Yugoslavia which was prosecuting war crimes. Randal fought the subpoena with the backing of his paper and won. This action, which was supported by press freedom groups around the world, established some limited legal protection for war correspondents against being forced to give testimony.
But when conscience calls others have been willing to cooperate. Another journalist who reported on the Bosnian war in the 1990s, Ed Vulliamy of the Guardian, was happy to testify before the tribunal. His evidence helped convict and send to jail some of those responsible for war crimes. He argued that bringing to justice war criminals is a cause in which journalists, like other citizens, have a duty to join.
Main image: Journalist by Esther Vargas (Flickr – CC BY-SA 2.0)